Another day, another set of memes.
5 things
INSTRUCTIONS: Remove the blog in the top spot from the following list and bump everyone up one place. Then add your blog to the bottom slot, like so.
1. Wylie’s Words
2. Tennessee Text Wrestling
3. Sophisticated Writer
4. The Urban Recluse
5. Dictionopolis in Digitopolis
Next, select five people to tag.
Well frankly, the last time I tagged anyone all I got was kvetching from people about how they couldn't think of eight interesting things about themselves. Or not even eight people read their blogs. Who needs the tsuris?
If you're reading this, and you think it might be nice to try, consider yourself tagged. Otherwise, on with the questions!
What were you doing ten years ago?I had just moved here. It's been 10 years. I didn't want to think about that. I hated this miserable godforsaken stinking city then and I still do.
What were you doing one year ago?Kind of being stalked by a desperate housewife who'd gone briefly crazy.
Deciding that I'm only slightly less disgusted with Democrats than with Republicans.
Figuring out how to post embedded video clips to this blog.
Wishing Bush, Rumsfeld and Rove would be charged as murderers.
Mocking the Bush daughters.
Briefly renouncing Anne Hathaway because she said she had to do a movie with overrated, talentless hack Tim Burton before she died.

It didn't take, for obvious reasons.
Five snacks you enjoy.
1. Chocolate covered marshmallows
2. Doritos
3. Ellen Barkin in 1987

...sorry, I was miles away. On with the list!
4. Brach's fruit snacks
5. Chocolate chip cookies (microwaved)
Five songs to which you know all the lyrics.Hm. These are best guesses, since like most nonprofessionals, I mainly sing songs when I have the recording going with me to prompt me if I forget. But...
1. Help Me (Oingo Boingo)
2. Flex (Figures On A Beach)
3. Automatic (Zoot Woman)
4. Fools in Love (Joe Jackson)
5. Everytime You Go Away (Paul Young, written by Daryl Hall)
Five things you would do if you were a millionaire.1. Buy every single piece of top
Consumer Reports-rated audio and visual equipment I could get my hands on.
2. "
My Girlfriend's Boyfriend, the movie, scene one, take one...
3. Endow a library somewhere like
East Palo Alto.
4. Hire a personal trainer to help me get fit.
5. Buy a house with a pool.
Five bad habits.1. Doing memes.
2. Letting my expectations get too high and then, inevitably, being let down.
3. Reacting to problems by becoming paralyzed instead of working through them or, god forbid, asking for help.
4. I might say, being single-minded about my art, but the truth is, I don't really think that's a bad habit. What's bad is what happens to the rest of my life while all that's going on.
5. Just in general, not taking very good care of myself.
Five things you like doing.1. Having that dream about finding the girl who has the face of Madonna (from 85 to 91)...

... the mind of
Amy Gardner, and the body of

Computed reactions, easiest found (gas phase, electronic energies; reactants and products apart; closed-shell steps only; machine-learned potential)

Reactant: C1=CCC=C1.N#C/C=C/Cl
Product: N#C[C@@H]1[C@@H](Cl)[C@H]2C=C[C@@H]1C2
Barrier: 0.66 ± 0.03 eV
Reaction energy: -1.33 ± 0.03 eV

Reactant: C1=CCC=C1.N#C/C=C/Cl
Product: Cl/C=C/C1=N[C@@H]2C=C[C@H]1C2
Barrier: 1.14 ± 0.03 eV
Reaction energy: -0.29 ± 0.03 eV

Reactant: C1=CCC=C1.N#C/C=C/Cl
Product: N#CC(CCl)C1C=CC=C1
Barrier: 1.38 ± 0.03 eV
Reaction energy: -1.05 ± 0.03 eV

Reactant: C1=CCC=C1.N#C/C=C/Cl
Product: N#CCC(Cl)C1C=CC=C1
Barrier: 1.47 ± 0.03 eV
Reaction energy: -1.13 ± 0.03 eV

Reactant: C1=CCC=C1.N#C/C=C/Cl
Product: Cl[C@@H]1C=C=N[C@@H]2CC=C[C@H]12
Barrier: 1.66 ± 0.03 eV
Reaction energy: 0.71 ± 0.03 eV

* * *

Reactant: C=C[C@@]12C[C@@H]1O2.CC#CCSN
Product: C=C=C(CSN)[C@@H](C)[C@@]12C[C@@H]1O2
Barrier: 1.52 ± 0.04 eV
Reaction energy: -1.01 ± 0.04 eV

* * *

Reactant: C[C@@H]1CC[C@]2(Cl)OC[C@H]1O2
Product: C[C@@H]1CC=C(Cl)O[C@@H]1CO
Barrier: 3.07 ± 0.03 eV
Reaction energy: 0.57 ± 0.03 eV

Reactant: C[C@@H]1CC[C@]2(Cl)OC[C@H]1O2
Product: CC1=CCOC(O)(Cl)CC1
Barrier: 3.20 ± 0.03 eV
Reaction energy: 0.26 ± 0.03 eV

Reactant: C[C@@H]1CC[C@]2(Cl)OC[C@H]1O2
Product: C[C@@H]1CC=C(Cl)OC[C@H]1O
Barrier: 3.24 ± 0.03 eV
Reaction energy: 0.76 ± 0.03 eV

Reactant: C[C@@H]1CC[C@]2(Cl)OC[C@H]1O2
Product: CC(CC=O)CCC(=O)Cl
Barrier: 3.34 ± 0.03 eV
Reaction energy: -0.09 ± 0.03 eV

Reactant: C[C@@H]1CC[C@]2(Cl)OC[C@H]1O2
Product: C[C@@H]1CCC(=O)O[C@@H]1CCl
Barrier: 3.91 ± 0.03 eV
Reaction energy: -0.49 ± 0.03 eV

Reactant: C[C@@H]1CC[C@]2(Cl)OC[C@H]1O2
Product: C[C@@H]1CC[C@]2(Cl)OC[C-]1[OH+]2
Barrier: 4.09 ± 0.03 eV
Reaction energy: 3.50 ± 0.03 eV

Reactant: C[C@@H]1CC[C@]2(Cl)OC[C@H]1O2
Product: C=C[C@@H](C)[C@@H](CO)O[C]Cl
Barrier: 4.95 ± 0.03 eV
Reaction energy: 3.11 ± 0.03 eV

* * *

Reactant: COC(=O)C(CCl)c1ccccc1
Product: C=C(C(=O)OC)c1ccccc1.Cl
Barrier: 2.69 ± 0.04 eV
Reaction energy: 0.74 ± 0.04 eV

Reactant: COC(=O)C(CCl)c1ccccc1
Product: C=O.O=CC(CCl)c1ccccc1
Barrier: 3.52 ± 0.04 eV
Reaction energy: 1.57 ± 0.04 eV

Reactant: COC(=O)C(CCl)c1ccccc1
Product: CO[C@@H]1O[C@@]1(CCl)c1ccccc1
Barrier: 4.23 ± 0.10 eV
Reaction energy: 1.71 ± 0.04 eV

* * *

Reactant: CC/C=C\C#N
Product: C/C=C/C=C=N
Barrier: 2.76 ± 0.02 eV
Reaction energy: 1.04 ± 0.02 eV

Reactant: CC/C=C\C#N
Product: C[C@@H]1C[C@H]1C#N
Barrier: 2.97 ± 0.09 eV
Reaction energy: 0.28 ± 0.02 eV

Reactant: CC/C=C\C#N
Product: C/C=C/C1C=N1
Barrier: 3.21 ± 0.09 eV
Reaction energy: 1.89 ± 0.02 eV

Reactant: CC/C=C\C#N
Product: N=C=CC1CC1
Barrier: 3.84 ± 0.09 eV
Reaction energy: 1.53 ± 0.02 eV

Reactant: CC/C=C\C#N
Product: N=C1C=CCC1
Barrier: 4.10 ± 0.02 eV
Reaction energy: -0.06 ± 0.02 eV

Reactant: CC/C=C\C#N
Product: CC1C=CC1=N
Barrier: 4.53 ± 0.02 eV
Reaction energy: 1.10 ± 0.02 eV

Reactant: CC/C=C\C#N
Product: CCC=C=C=N
Barrier: 4.76 ± 0.02 eV
Reaction energy: 1.74 ± 0.02 eV

* * *

Reactant: C=CC(=C)C.N#C/C=C/C(=O)O
Product: CC1=CC[C@@H](C#N)[C@H](C(=O)O)C1
Barrier: 0.73 ± 0.04 eV
Reaction energy: -1.93 ± 0.04 eV

Reactant: C=CC(=C)C.N#C/C=C/C(=O)O
Product: CC1=CCC(/C=C/C(=O)O)=NC1
Barrier: 1.31 ± 0.04 eV
Reaction energy: -1.19 ± 0.04 eV

Reactant: C=CC(=C)C.N#C/C=C/C(=O)O
Product: C=C=C(C)CC(O)(O)/C=C/C#N
Barrier: 2.29 ± 0.04 eV
Reaction energy: 0.60 ± 0.04 eV


Easiest reactions found, calculated (gas phase, electronic energies; reactants and products apart; closed-shell steps only)

From CC(C)/C(=C/N)CC=N
Back to the piece.

Lisa Edelstein.
It's a bitch when I wake up, though.
2. Finding characters in my head and then trying to get them down on paper as best I can.
3. Seeing those characters brought to life...when it's done by professionals and not losers.
4. Watching the new Doctor Who
5. Reading interviews with Terry Gilliam/watching his movies.
Five things you would never wear again.
1. A black, sparkly disco shirt (don't ask)
2. Way-too-short-shorts that I once wore to Jr. High gym
3. A red shirt with a yellow scarf. Or maybe it was the other way around, I don't remember. The point is, I looked like a hamburger.
4. Fishnet stockings (no, really, don't ask)
5. A Kajagoogoo t-shirt. Okay, so I never have worn such a t-shirt, but I'm sure I never will again.
I'm ignoring the rules to this next one as I see fit, but if you wanna see 'em, they're here.
(The...Goals meme)
1) In a new blog post, list and write about the top 5 to 10 goals that you gotta’ get so that you can truly say you have achieved your wildest dreams in life.
1. I gotta see one of my plays/screenplays acted by a full cast of professional actors. I'd even settle for hearing the book version of
MGB read by a professional actress.
2. I need to tell my story, because only the truth or something like it expressed through art will set me free, and you never know, it might help somebody else. He said cryptically.
3. I need a life as charmed as those I try to create for my favorite characters.
4. I need Ginger to think that something I wrote is great. He said even more cryptically.
5. I need to get drunk enough to dance around to my favorite kind of music without caring who's watching.